Is the slowdown in healthcare spending sustainable?

In these most political of times, it should come as no surprise that the recent slowdown in healthcare spending has also become a political issue, with the Democrats linking it to the Affordable Care Act—most notably President Clinton at the Charlotte convention.

To better understand the issue, we need to know how much healthcare spending has slowed, why it has been slowing, and most important, whether the slowdown is likely to continue.

[numbers from a calculation, not part of this text]
____________
[1,2] hydrogen shift: 6 computed examples (electronic energies, gas phase; closed-shell steps only)

barrier, reaction energy in kcal/mol
- FCN1CCCC[SiH]1N=S → FCN1CCCC/[Si]1=[NH+]/[S-]: 44.2 ± 2.1, 3.7 ± 2.1
- CC(C)=C(C)OC1NN=CO1 → CC(C)=C(C)OC1NN[C]O1: 67.7 ± 0.8, 31.7 ± 0.8
- C1=NCCO1 → [C]1NCCO1: 71.3 ± 0.3, 26.5 ± 0.3
- FC1C=C(Cl)S1 → FC1=[S+][C-](Cl)C1: 64.1 ± 0.5, 37.9 ± 0.4
- CSC1=NCCO1 → CSC1=[NH+][CH-]CO1: 86.1 ± 0.5, 49.7 ± 0.5
- C1=NNCC1=C1CC1 → [C]1NNCC1=C1CC1: 76.4 ± 0.6, 38.3 ± 0.6

* * *

Computed reactions, easiest found (electronic energies, gas phase; products apart; closed-shell steps only; machine-learned potential)

# C[C@]1(Cl)O[C@H](CO)C1=O
* C=C1OC(CO)C1=O.Cl, Ea = 43.4 ± 0.6 kcal/mol; ΔE = 18.7 ± 0.6 kcal/mol  (loss of hydrogen chloride)
* CC(=O)[C@](O)(Cl)[C@@H]1CO1, Ea = 43.6 ± 0.6 kcal/mol; ΔE = 1.1 ± 0.6 kcal/mol
* CC(=O)[C@@]1(Cl)O[C@H]1CO, Ea = 50.6 ± 0.7 kcal/mol; ΔE = 4.6 ± 0.6 kcal/mol
* CC(O)(Cl)C(=O)/C=C/O, Ea = 61.5 ± 0.7 kcal/mol; ΔE = -17.4 ± 0.6 kcal/mol
* C=C(Cl)C(=O)C(O)CO, Ea = 67.7 ± 0.6 kcal/mol; ΔE = -5.0 ± 0.6 kcal/mol
* CC1(Cl)OC(CO)=C1O, Ea = 82.8 ± 0.6 kcal/mol; ΔE = 19.2 ± 0.6 kcal/mol
* CC1(Cl)[C]O1.O=CCO, Ea = 85.5 ± 0.7 kcal/mol; ΔE = 69.7 ± 0.6 kcal/mol

---

# C=NCNC(=S)CO
* C=NCSC(=N)CO, Ea = 37.6 ± 0.6 kcal/mol; ΔE = 8.3 ± 0.6 kcal/mol  ([3,3] sigmatropic shift)
* C=NC/N=C(/S)CO, Ea = 41.4 ± 0.6 kcal/mol; ΔE = 14.7 ± 0.6 kcal/mol  ([1,3] hydrogen shift)
* O/C=C1/NCNCS1, Ea = 46.4 ± 0.6 kcal/mol; ΔE = 1.4 ± 0.6 kcal/mol
* C=NCNC1(S)CO1, Ea = 52.9 ± 0.6 kcal/mol; ΔE = 31.4 ± 0.6 kcal/mol
* S=C1COCNCN1, Ea = 58.3 ± 0.6 kcal/mol; ΔE = -7.8 ± 0.6 kcal/mol

---

# CC1(C)CCOC2=C1C2
* C=C1[C]OCCC1(C)C, Ea = 16.8 ± 0.4 kcal/mol; ΔE = -1.9 ± 0.4 kcal/mol  (ring opening)
* C=C.CC(C)=C1CC1=O, Ea = 38.9 ± 0.4 kcal/mol; ΔE = 6.9 ± 0.4 kcal/mol  (retro-[4+2] cycloaddition)
* CC(C)(CCO)C1=C=C1, Ea = 90.9 ± 0.4 kcal/mol; ΔE = 19.6 ± 0.4 kcal/mol

---

# C=C1C(C)(C)NC1(C)F
* C=C1C(C)=NC1(C)C.F, Ea = 37.9 ± 0.6 kcal/mol; ΔE = 10.2 ± 0.6 kcal/mol  (loss of hydrogen fluoride)
* C=C1NC(C)(C)C1=C.F, Ea = 39.0 ± 0.7 kcal/mol; ΔE = 16.8 ± 0.6 kcal/mol  (loss of hydrogen fluoride)
* C=C(C)C(=C)C(C)(N)F, Ea = 68.9 ± 0.6 kcal/mol; ΔE = -8.4 ± 0.6 kcal/mol
* C=C(F)C(=C)C(C)(C)N, Ea = 71.9 ± 0.7 kcal/mol; ΔE = 1.3 ± 0.6 kcal/mol
* C=C=C(C)C.CC(=N)F, Ea = 82.7 ± 0.6 kcal/mol; ΔE = 19.7 ± 0.7 kcal/mol  (retro-[2+2] cycloaddition)
* CC1(C)N2[C@](C)(F)[C@@]21C, Ea = 84.4 ± 0.6 kcal/mol; ΔE = 17.5 ± 0.6 kcal/mol
* C.C=C1C(C)=NC1(C)F, Ea = 103.6 ± 0.6 kcal/mol; ΔE = 15.9 ± 0.6 kcal/mol  (loss of methane)

---

# CCC#CC(CN)C(C)C
* C=C(C#CCC)C(C)C.N, Ea = 65.7 ± 0.7 kcal/mol; ΔE = 10.9 ± 0.7 kcal/mol  (loss of ammonia)
* CC/C=C1/[C@H](N)[C@H]1C(C)C, Ea = 72.9 ± 2.1 kcal/mol; ΔE = 6.3 ± 0.7 kcal/mol
* CCC1=CC(C(C)C)CN1, Ea = 81.6 ± 0.8 kcal/mol; ΔE = -26.6 ± 0.7 kcal/mol
* C=N.CCC#CCC(C)C, Ea = 100.8 ± 0.7 kcal/mol; ΔE = 22.0 ± 0.7 kcal/mol
* CC/C=C1\C(CN)C1(C)C, Ea = 104.0 ± 0.7 kcal/mol; ΔE = 5.1 ± 0.7 kcal/mol

---

# CC=C=C[SiH](S)CC
* C/C=C/[C@H]1S[Si@@H]1CC, Ea = 41.4 ± 2.1 kcal/mol; ΔE = -3.5 ± 0.6 kcal/mol
* C=C=CC.CC[SiH]=S, Ea = 46.3 ± 0.6 kcal/mol; ΔE = 30.1 ± 0.6 kcal/mol
* CCC1=C[Si]1(S)CC, Ea = 50.5 ± 0.6 kcal/mol; ΔE = 2.0 ± 0.6 kcal/mol
* CC.CC=C=C[SiH]=S, Ea = 53.2 ± 0.6 kcal/mol; ΔE = 21.4 ± 0.6 kcal/mol  (loss of ethane)
* C/C=C\[C@H]1S[Si@@H]1CC, Ea = 61.2 ± 0.6 kcal/mol; ΔE = -2.6 ± 0.6 kcal/mol
* C#CC=C.CC[SiH2]S, Ea = 79.2 ± 0.6 kcal/mol; ΔE = 37.5 ± 0.6 kcal/mol
____________
-- end --

The Numbers

In 2009, healthcare spending grew at a record low rate of 3.8 percent, and in 2010, it grew at a rate of 3.9 percent. The official numbers for 2011 are not yet available, but spending for 2011 is estimated to have grown at a somewhat higher rate of 5.2 percent, according to Altarum, a not-for-profit health systems research company. And the benefits consulting firm Aon Hewitt has estimated premium increases for employers and employees averaging 4.9 percent this year (“Analysis: Health Costs Jump Nearly 5% Nationwide This Year,” Kaiser Health News, Daily Health Policy Report, Oct. 4, 2012). However, the average monthly spending growth rate for 2012 is estimated to be down again, to 4.3 percent, only modestly above where it had been in 2009 and 2010.

Medicare costs also have been increasing slowly, especially Part B spending for physician services. Medicare spending increased 4.3 percent in calendar year 2010 (CY10) and 3.8 percent in fiscal year 2011 (FY10)—less than half the rate of increase that Medicare experienced from 2000 through 2009.

a. With the official unemployment rate, individuals are counted as unemployed only if they are still looking for work. Therefore, unemployed people who stop looking for work technically cease to be counted as unemployed for purposes of calculating the official unemployment rate.

Why the Growth Rate in Spending Is So Slow

Unrelated to the article above, a table of results:
/*
Lowest calculated barriers found (electronic energies, gas phase; relative to separate molecules; ±0.8 kcal/mol)

# FC1(F)C2=CC21.O=CCOCl

| product | barrier (kcal/mol) | reaction energy (kcal/mol) | kind |
|---|---|---|---|
| O=CCOC1(Cl)C=CC1(F)F | 2 | -114 |  |


Computed reactions, easiest found (electronic energies, gas phase; reactants and products apart; closed-shell steps only; from a machine-learned potential, ±0.7 kcal/mol)

reaction, barrier, reaction energy (kcal/mol)
OB(O)C1=NCCO1>>C/C=N\C(=O)B(O)O,68.0,5.8
OB(O)C1=NCCO1>>OCC=[N+]=C=[B-](O)O,86.3,45.5
CC(=N)[SiH2]/C(Cl)=C\O>>C/C(N)=C(/C=O)[SiH2]Cl,55.4,-49.9
CS[C@]1(C)C[C@@]1(F)OC=O>>CS/C(C)=C(\F)COC=O,51.0,-6.9
CS[C@]1(C)C[C@@]1(F)OC=O>>CSC(C)(C=O)CC(=O)F,55.4,-24.8
CS[C@]1(C)C[C@@]1(F)OC=O>>CS[C@]1(C)C[C@]1(O)F.[C-]#[O+],63.1,6.0
CS[C@]1(C)C[C@@]1(F)OC=O>>CSC1(C)C=C1F.O=CO,64.5,44.1
CS[C@]1(C)C[C@@]1(F)OC=O>>C=C1CC1(F)OC=O.CS,87.0,37.4
N=C=CCCO.NP1CCCC1>>N=C1CCCCP(N)C1CCO,58.5,-35.0


[R]C1=NCCO1: calculated barriers for 6 substituents R (gas phase, electronic energies; closed-shell steps only; lowest routes found; ±2 kJ/mol)

R = 2-hydroxyethyl: OCCC1=NCCO1 → OC[CH-][N+]#CCCO

| R | barrier relative to R = H (kJ/mol) | reaction energy (kJ/mol) |
|---|---|---|
| trimethylsilyl | -18 | 176 |
| dihydroxyboryl | -18 | 190 |
| H | 0 | 213 |
| aminomethyl | 2 | 214 |
| allyl | 4 | 215 |
| 2-hydroxyethyl | 18 | 223 |
(R = H: 379 kJ/mol)
*/

The most obvious reason that healthcare spending has been growing so slowly is the economy. From 2008 to 2010, the United States experienced the most severe recession since the Great Depression, and although the recession technically ended in 2010, the country has experienced anemic job growth since then, with job expansion having barely kept pace with population growth. Also disturbing is the fact that the rate of participation in the labor force by working adults is at its lowest level in 31 years, at less than 64 percent, indicating that the official unemployment rate would be even larger than it has been if so many adults hadn’t become discouraged and stopped looking for work.a

However, as journalists and economists have been noting for more than a year, the slowdown in healthcare spending far exceeds what one might predict based on the decline in per-person income, if predictions from past recessions are reliable indicators. This suggests that something else may be affecting healthcare spending in addition to job loll and declining incomes.

Nor is President Clinton the only one to suggest the slowdown is attributable to the ACA. Jonathan Blum, an administration appointee at CMS, was quoted in The Washington Post late last year as saying that the slowdown is evidence that the policies in the ACA are working (Montgomery, L., “Medicare Spending Growth Rising Slower but Enrollment Will Rise,” Dec. 11, 2011). Given how few of the changes in the ACA are operational now, yet alone in 2011, his claim seems at best premature. Also, there was evidence of a spending slowdown even before the 2008 election. Peter Orszag, the former director of the White House Office of Management and Budget, was more recently quoted in the Congressional Quarterly as attributing some of the slowdown in spending to structural changes currently under way—changes that include the use of computer software to support better clinical decision making and a willingness of clinicians to move away from fee-for-service payment (Reichard, J., “Deceleration in Health Spending: Is It Only the Weak Economy?” CQ HealthBeat, Aug. 7, 2012).

We are clearly in the midst of a changing clinical environment. Many hospitals are purchasing physician practices in an attempt to shore up their referral patterns and to increase the relative power of the hospital when negotiating with private payers. Private payers are also actively engaging in activities to slow spending, such as designating high-value clinicians and institutions and encouraging their enrollees to use them by lowering their cost share if they do.

So although there are indications of changes occurring that could support a slower spending environment, at least part of the explanation may be simpler and more direct. The assumption that changes in income provide a good basis for predicting changes in healthcare spending during a recession may be less valid when a recession is as severe as the one we have just experienced. We know from other analyses that changes in wealth, in addition to changes in income, affect spending. And changes in wealth may not have had the same impact in previous recessions as they have in the most recent one. Not only did many people see a major decline in the value of their 401(k)s and other stock portfolios, but the decline in housing values also was unusually large. Because home values are the single largest asset for the middle class, this recent decline may have much more profoundly affected middle-class Americans’ sense of financial security and thus had a greater impact on their spending.

Will Slow Healthcare Spending Growth Continue?

This is the more important question and the more challenging one as well. Because it is unclear why healthcare spending has slowed, assuming it will continue to slow may be nothing more than that—an assumption, and potentially a foolhardy one at that.

We have seen slowdowns before. In the 1990s, healthcare spending grew at a slow pace, remaining at about 13 percent of the economy for the entire decade. This slow growth reflected two different trends: first, aggressive actions by employers and payers pursuing managed care, and second, slow growth in Medicare spending resulting from legislated changes in the 1997 Balanced Budget Act (BBA). But just as the public and the Congress pushed back on the aggressive actions of private payers by the late 1990s, hospitals, nursing homes, and other Medicare providers pushed the Congress to return some of the savings from the BBA. Taken together, these forces resulted in the rapid growth in spending that characterized much of the decade that followed.

The current situation may be different. The surplus has been replaced with high levels of debt and deficits. There is widespread agreement that health care can and should be provided more efficiently and that slower spending rates are indeed achievable. Thus far, lower future spending rates in Medicare are expected because the ACA legislated lower payment rates, not because costs are believed to be increasing more slowly. Unless there are changes that actually reduce those costs or unless the institutions affected by the payment reductions are able to pass those unreimbursed costs on to other payers, the slow rates of spending growth are unlikely to continue once the economy again starts experiencing robust economic growth.

Gail R. Wilensky, PhD, is a senior fellow at Project HOPE; a former administrator of HCFA, now CMS; and a former chair of the Medicare Payment Advisory Commission ([email protected]).

Gail Wilensky, Ph.D.
